Wednesday, October 7, 2015

Daily Homeschool Schedule

Well, we've entered our 5th week of homeschooling this year and now we are getting somewhat of a good rhythm.  It takes a few weeks for that to happen and for us to figure out for the next couple months what will be feasible and what things will have to wait until we are stuck inside the house all day long.  Right now, we are doing the basics so that the kids can still be outside for the biggest part of the day.  I always want my kids to choose being outside over being inside.  Anyways, we are loving school so far this year and I hope my kids always want to homeschool!

7:30- up and at 'em! We are usually up before this, but 7:30 is about the latest we sleep.  Jude and elsie will have devotions and I'll get breakfast ready.  Jude and Elsie have a notebook where they write what the Scripture they've read for the day is telling them and what they feel like God wants them to know.  We usually eat breakfast as soon as we come downstairs and I can have it ready- I always joke that my kids will eat the table legs off if I don't feed them as soon as their eyes open! ;)  After breakfast, the kids brush their teeth, make their beds, and get dressed.  I would love them to have their beds made and clothes on before they even come downstairs for breakfast, but thats just not realistic for us, so they do that afterwards.  Then Jude and Elsie will do their chores ( dishes and laundry) and I'll have devotions with the two little guys.

9:30- By this time, we need to be sitting at the table doing handwriting.  After they do handwriting, they will do reading comprehension.  We've been using the Barnell Loft specific skills series- level A of the identifying inferences.  Basically they read a short paragraph and have to pick the multiple choice answer that tells what the story is inferring.  After that they do English and Grammar.  Thatcher has been working on sight words- just 'the' and 'and' so far- mastering those and then we will move on :)

-- numbers from a calculation --
+++
Calculated reactions, lowest barriers found (electronic energies, gas phase; products apart; closed-shell steps only)

# S=C1CBNC1
  C=C1CNBS1   activation energy 36.9 ± 0.4 kcal/mol; ΔE -14.7 ± 0.4 kcal/mol  ([1,3] shift of a group)
  SC1=C[BH-]=[NH+]C1   activation energy 50.3 ± 0.4 kcal/mol; ΔE -1.8 ± 0.4 kcal/mol
  SC1=CNBC1   activation energy 59.6 ± 0.4 kcal/mol; ΔE 0.6 ± 0.4 kcal/mol  ([1,3] hydrogen shift)
  S=C1C=[NH+][BH2-]C1   activation energy 68.5 ± 0.4 kcal/mol; ΔE 27.6 ± 0.4 kcal/mol  (hydrogen shift)
  C=C1CBNS1   activation energy 91.1 ± 2.0 kcal/mol; ΔE 11.1 ± 0.4 kcal/mol  ([1,3] shift of a group)
  BN=C.C=C=S   activation energy 102.7 ± 0.4 kcal/mol; ΔE 60.9 ± 0.4 kcal/mol
# CCC(C)(C)CCSN
  C=C.CC(C)CCSN   activation energy 110.4 ± 0.7 kcal/mol; ΔE 25.6 ± 0.6 kcal/mol  (loss of ethylene)
# CNP(C)C
  C.C/N=P/C   activation energy 86.8 ± 0.4 kcal/mol; ΔE 26.6 ± 0.3 kcal/mol  (loss of methane)
  C=NP(C)C.[H][H]   activation energy 100.0 ± 2.0 kcal/mol; ΔE 34.1 ± 0.3 kcal/mol  (loss of hydrogen)
# C#CCCC(=O)/C=C(\C)[O-]
  CC(=O)C1C=[C-]CCC1=O   activation energy 23.8 ± 0.4 kcal/mol; ΔE 18.5 ± 0.5 kcal/mol  (ring closure (ring of 6))
  [CH-]=C1CCC(=O)C1C(C)=O   activation energy 29.5 ± 0.5 kcal/mol; ΔE 20.3 ± 0.5 kcal/mol  (ring closure (ring of 5))
  [C-]#CCCC(=O)CC(C)=O   activation energy 39.2 ± 0.4 kcal/mol; ΔE 26.4 ± 0.5 kcal/mol  ([1,6] hydrogen shift)
  [CH-]=C=CCC(=O)CC(C)=O   activation energy 42.8 ± 0.4 kcal/mol; ΔE 28.3 ± 0.4 kcal/mol  ([1,4] hydrogen shift)
  C/C([O-])=C\C1(O)C=C=CC1   activation energy 67.3 ± 0.4 kcal/mol; ΔE 59.3 ± 0.4 kcal/mol
# O=C([SiH3])OC(=O)C(=O)Br
  O=C(Br)C(=O)O[SiH3].[C-]#[O+]   activation energy 9.4 ± 0.6 kcal/mol; ΔE -24.7 ± 0.7 kcal/mol  (loss of carbon monoxide)
  O=C(O)C(=O)Br.O=C=[SiH2]   activation energy 45.3 ± 0.7 kcal/mol; ΔE 25.1 ± 0.6 kcal/mol
  O=C1OC(=[SiH2])OC1(O)Br   activation energy 62.5 ± 0.7 kcal/mol; ΔE 33.0 ± 0.6 kcal/mol
  O=C(Br)C(=O)OC(O)=[SiH2]   activation energy 67.6 ± 0.6 kcal/mol; ΔE 36.4 ± 0.7 kcal/mol  ([1,3] hydrogen shift)
# C/N=C1/C(C)=[S+][BH2-]C1CCl
  C/N=C1/[C-](C)[SH+]BC1CCl   activation energy 46.6 ± 0.7 kcal/mol; ΔE 45.9 ± 0.7 kcal/mol  ([1,2] hydrogen shift)
  CNC1=C(C)SBC1CCl   activation energy 65.1 ± 0.8 kcal/mol; ΔE -24.0 ± 0.7 kcal/mol  ([1,4] hydrogen shift)
# C=N/C(C)=N\C(C)(C)O
  CC(C)=N/C(C)=N\CO   activation energy 27.3 ± 0.7 kcal/mol; ΔE -6.0 ± 0.6 kcal/mol  ([1,5] shift of a group)
  CC1=NCN1C(C)(C)O   activation energy 51.8 ± 0.6 kcal/mol; ΔE 3.9 ± 0.6 kcal/mol  (ring closure (ring of 4))
  CC/N=C(C)\N=C(\C)O   activation energy 58.1 ± 0.6 kcal/mol; ΔE -15.5 ± 0.6 kcal/mol  ([1,5] shift of a group)
  C=NC(=C)NC(C)(C)O   activation energy 65.6 ± 0.6 kcal/mol; ΔE 4.0 ± 0.6 kcal/mol  ([1,3] hydrogen shift)
  C/N=C1\CN1C(C)(C)O   activation energy 71.0 ± 0.7 kcal/mol; ΔE 21.0 ± 0.6 kcal/mol
# C[C@H]1C=C([C@@](C)(N)F)N1C
  C/C=C/C(=N/C)C(C)(N)F   activation energy 33.9 ± 0.7 kcal/mol; ΔE -10.8 ± 0.7 kcal/mol  (ring opening)
# N=C=C(CN)SNO
  N#C[C-](C[NH3+])SNO   activation energy 32.5 ± 0.6 kcal/mol; ΔE 7.3 ± 0.6 kcal/mol  ([1,5] hydrogen shift)
  N#CC(=S)CN.NO   activation energy 34.6 ± 0.6 kcal/mol; ΔE -5.7 ± 0.6 kcal/mol
  N=C/C(CN)=[S+]\N[O-]   activation energy 41.5 ± 0.6 kcal/mol; ΔE 20.2 ± 2.1 kcal/mol  ([1,5] hydrogen shift)
  N=O.NCC([S-])=C=[NH2+]   activation energy 43.0 ± 0.6 kcal/mol; ΔE 44.1 ± 0.6 kcal/mol
  N=CC(=S)CN.N=O   activation energy 45.0 ± 0.6 kcal/mol; ΔE 19.6 ± 0.6 kcal/mol
+++
(end of the data)

10:30- they take a break- which usually means going outside and riding bikes or playing legos or doing some kind of craft.

[numbers from a calculation, not part of this text]
~~~
Retro-[2+2] cycloaddition: 6 computed examples (gas phase, electronic energies; products apart; closed-shell steps only; from a machine-learned potential)

barrier, reaction energy in kcal/mol
N#CC1CN=N1 → C=CC#N.N#N: 25 ± 2, -63 ± 1
CCN1CC(C)C1 → C=CC.C=NCC: 62 ± 2, 14 ± 1
C#CC(=O)C1NCO1 → C#CC(=O)C=N.C=O: 41 ± 1, 2 ± 1
CN1C[C@H]2[C@](C)(Br)C[C@]21C → C=NC.CC1=CC(C)(Br)C1: 61 ± 2, 16 ± 1
C#C[C@H]1OO[C@H]1N=C → C#CC=O.C=NC=O: 27 ± 2, -59 ± 1
CC1(C)SC(=N)C1N → CC(C)=S.N=C=CN: 56 ± 1, 46 ± 1

* * *

Isomers by computed energy, kJ/mol (gas phase, no zero-point energy; best shapes found; ±3 kJ/mol)

isomer,energy
C[C@@H]1C[C@@H](C)[C@@H](F)NS1,0
C[C@@H]1C[C@@H](C)N(S)[C@@H]1F,12
CC[C@H]1SN[C@H](F)[C@@H]1C,13
C/C=C/[C@@H](C)[C@@H](F)NS,69

isomer,energy
CCC(=O)CC(=O)OCN,0
NCOC(=O)CC1(O)CC1,71
OC1(CC2(O)NCO2)CC1,193

isomer,energy
CC(=O)CONC(=O)CO,0
C/C(O)=C\ONC(=O)CO,56
CC(=O)CONC1(O)CO1,127

isomer,energy
NCC#CC1(F)N=NS1,0
NCC#C/C(F)=N/N=S,5
FC(=C=C1CN1)NN=S,87
~~~
(end of the data)

12- we eat lunch usually around noon so that Atticus can get to bed.  After he is laid down, the kids play some more and I get things done that I can do much easier while Atticus is sleeping.

'''
Calculated reaction path (gas phase, no zero-point energy; ±0.6 kcal/mol)

CCC1=CNCN(O)C1 → CCC1=CNCN=C1.O (loss of water)

21
reactant, positions in Å
C 0.99 -0.24 -2.62
C -0.29 0.32 -1.99
C -0.40 0.03 -0.52
C -1.38 -0.72 -0.01
N -1.61 -0.87 1.37
C -0.78 -0.02 2.18
N 0.60 -0.03 1.70
O 1.33 0.84 2.59
C 0.64 0.63 0.40
H 0.99 -0.06 -3.70
H 1.07 -1.31 -2.45
H 1.88 0.24 -2.21
H -0.33 1.40 -2.15
H -1.16 -0.11 -2.49
H -2.10 -1.21 -0.66
H -1.58 -1.84 1.66
H -0.79 -0.37 3.21
H -1.18 1.00 2.15
H 2.00 0.26 2.95
H 1.64 0.48 -0.02
H 0.48 1.71 0.52

21
transition state, 57.6 kcal/mol above the reactant
C 0.89 0.15 -2.65
C -0.37 0.45 -1.84
C -0.37 -0.15 -0.47
C -1.33 -0.99 -0.03
N -1.39 -1.33 1.31
C -0.66 -0.44 2.18
N 0.74 -0.40 1.74
O 1.08 1.61 2.19
C 0.80 0.05 0.43
H 0.81 0.55 -3.66
H 1.05 -0.93 -2.73
H 1.78 0.59 -2.19
H -0.49 1.54 -1.76
H -1.24 0.08 -2.37
H -2.10 -1.39 -0.68
H -1.41 -2.31 1.55
H -0.70 -0.79 3.21
H -1.09 0.56 2.09
H 1.25 2.28 2.88
H 1.75 -0.22 -0.03
H 0.95 1.20 0.75

21
product, -35.3 kcal/mol relative to the reactant
C 0.76 -0.34 -2.91
C -0.48 0.28 -2.28
C -0.54 0.10 -0.78
C -1.28 -0.88 -0.19
N -1.35 -0.96 1.16
C -0.87 0.21 1.88
N 0.41 0.69 1.37
O 1.66 0.68 3.92
C 0.45 0.71 0.09
H 0.75 -0.20 -3.99
H 0.79 -1.41 -2.71
H 1.67 0.10 -2.52
H -0.52 1.35 -2.52
H -1.38 -0.16 -2.71
H -1.80 -1.63 -0.76
H -1.36 -1.85 1.61
H -0.78 -0.03 2.94
H -1.60 1.01 1.75
H 2.61 0.58 3.97
H 1.35 1.11 -0.37
H 1.47 0.78 2.98

Bond lengths, start to saddle to product (Å; atoms in order): N7–O8 1.44, 2.10, 2.84; C9–H21 1.10, 1.21, 3.07; O8–H21 2.40, 1.50, 0.97
'''
-- end --

1- I round the kids back up and they watch their math lesson and then do some modeling with the blocks.  We just started basic algebra problems last week, so we haven't moved on yet- making sure they master that first!  Thatcher loves watching the math lesson and calls the teacher on the video the 'talking teacher' ;)  He loves playing with the manipulative blocks while we do our lesson.  Thatcher has learned to count to 20.  We then will do whatever our extra subject is for that day- we've been sticking to History on Tuesdays and Thursdays and Science on Wednesdays and then Art for Friday. Somewhere in this time-frame, the kids will do their reading- Jude is reading 'Old Yeller' and Elsie is reading a Magic Treehouse book.

2:30- we are usually done with school by around this time.  Some other things we do whenever during the day we have time to fit them in: Spelling- I know that sounds horrible, that we just fit it in when we can, but we use Rod and Staff 3rd grade spelling book and the kids haven't missed any of the words so far, so we just go over them once and then go to the new list the next week.  We also do our memory work which is- address and phone number, memory verse, continents, oceans, states and capitals, and then for Thatcher, we don't do continents, oceans or states and capitals, we have just started to add days of the week and months of the year.  The phone number, days of the week, and months of the year we do to a song- phone number to the tune of 'Jesus loves me' days of the week to the tune of 'Addams Family' and then months of the year is one I found on YouTube.  Lastly, they will practice piano :)

I hope this is helpful for some of you, and if you consider homeschooling- I hope this gives you an idea of how you can easily set up your day.  Like I said earlier, I like to leave a lot of time open for my kids to be outside while they can- winter will be here before we know it and even though they will still go outside, it won't be for the length of time they do now.  I say that because, it may look like we don't really do much compared to a brick and mortar school, but you have to remember, I don't have 30 students and I don't have to do tons of state/government mandated busy work.  The statistic says that 2 1/2 hours of one on one homeschool work is equivalent to 5 days worth of work for a public school student!!  Crazy!  Anyway, this is basically how our day is set up for schooling- it changes and adjusts to our needs, so this is not set in stone for us.  I hope this helps and I hope you all have a wonderful week!  I leave tomorrow morning for Tennessee- yay!!